SwiftExtensions 0.0.2

SwiftExtensions 0.0.2

LangLanguage SwiftSwift
License MIT
ReleasedLast Release Jun 2015
SPMSupports SPM

Maintained by anatoliyv.

  • By
  • Anatoliy Voropay

Swift extensions

Useful swift extensions for different classes. Main reason of this repo is that I require it in most of my projects and I decided to share with other developers.

Info: Extentions collection is updating. Please send me messages if you want to add some useful functionality to this repository.

Foundation framework


func isTheSameDay(date: NSDate) -> Bool

Used to check if given date is the same date as NSDate.

var dateBefore = NSDate(timeIntervalSinceNow: -3600 * 24 - 10)
var dateAfter = NSDate(timeIntervalSinceNow: 3600 * 24 + 10)

NSDate().isTheSameDay(NSDate()) // is true
dateBefore.isTheSameDay(NSDate()) // is false
dateAfter.isTheSameDay(NSDate()) // is false

class func hourlyTimingString(timeInterval: NSTimeInterval?) -> String

Used to generate time readable string intervals. I.e. 23:12:24 for time intervals more than 1 hour or 23:12 for intervals less than one hour.

NSDate.hourlyTimingString(12) // will return '00:12'
NSDate.hourlyTimingString(3600 - 1) // will return '59:59'
NSDate.hourlyTimingString(3600 + 1) // will return '1:00:01'
NSDate.hourlyTimingString(3600 * 67 + 1) // will return '67:00:01'

class func readableTimeInterval(date: NSDate) -> String

Used to generate readable time interval string. I.e. '3 minutes ago' or '2 days ago'.

NSDate.hourlyTimingString(NSDate(timeIntervalSinceNow:3600 - 1)) // 59 minutes ago
NSDate.readableTimeInterval(NSDate(timeIntervalSinceNow:-3600 - 10)) //  1 hour ago
NSDate.readableTimeInterval(NSDate(timeIntervalSinceNow:-3600 * 24 * 5 - 10)) // 5 days ago
NSDate.readableTimeInterval(NSDate(timeIntervalSinceNow:-3600 * 24 * 31 * 5 - 10)) // 5 months ago

class func readableDate(date: NSDate) -> String

Used to get human readable dates for past days. For date less than 24 hours will return exact hour:minute. For date less than 1 week will return day of week. And finaly for all other dates will return date in en_US_POSIX format


func delay(delay: Double, closure:()->()) Will execure a closure after delay. Closure will be invoked in main thread

NSDate.delay(5, closure: {
    println("After 5 seconds")


class func isEmailValid(email: String) -> Bool

Returns true if email is valid. This validation is checking string for matching regexp only. It will not check domain extensions. It's not guarantee you that it's a real email address also.

NSString.isEmailValid("not [email protected]") // false
NSString.isEmailValid("[email protected]") // false
NSString.isEmailValid("notvalid@gmail.") // false

NSString.isEmailValid("[email protected]") // true
NSString.isEmailValid("[email protected]") // true


func fileSizeAtPath(path: String) -> Int

Will return size of a file in given path. If file does not exists will return 0.

UIKit framework


class func colorWithHex(hex: String) -> UIColor

This will create UIColor from a hex string. It will work correctly if hex string will contain # prefix or not. It will return UIColor.clearColor() if string could not be converted to UIColor (i.e. when color string is less than 6 symbols length) In a returned UIColor alpha component always will be 1



var width: CGFloat // Returns frames width
var height: CGFloat // Returns frames height
var x: CGFloat // Returns frames origin x
var y: CGFloat // Returns frames origin y
var centerX: CGFloat // Returns frames center x
var centerY: CGFloat // Returns frames center y
func setWidth(width: CGFloat) // Update frames width
func setHeight(height: CGFloat) // Returns frames height
func setX(x: CGFloat) // Updates frames origin x position
func setY(y: CGFloat) // Updates frames origin y position
func setCenterX(x: CGFloat) // Updates frames center x position
func setCenterY(y: CGFloat)  // Updates frames center y position



mutating func removeObject(object: U)

Will remove object from an array. If there are more than one the same object in array it will remove it also.

func contains(object: T) -> Bool

Will return true if array contains object. Object should conform Equatable protocol.


func length() -> Int // Returns length of a string
func trim() -> String // Returns trimmed string
func substring(location: Int, length: Int) -> String! // Returns substring  with `length` of a string from `location`
func location(substring: String) -> Int // Returns substring location or NSNotFound
func contains(substring: String) -> Bool // Returns `true` if string contains substring
func isNumeric() -> Bool // Returns `true` if string is numeric

subscript(index: Int) -> String!

Returns character at index. I.e:

"abc"[1] == "b"
"abs"[-1] == "s"


var isEven: Bool // Returns true if number is even
var isOdd: Bool // Returns true if number is odd
var isPositive: Bool // Returns true if number is positive
var isNegative: Bool // Returns true if number is negative
var isZero: Bool // Returns true if number is zero
var isPOZ: Bool // Returns true if number is positive or zero
func double() -> Double // Casts to double
func float() -> Float // Casts to float

func times(closure: () -> ())

This method will repeat closure n times. Possible way of usage:

12.times { 
    println("Hello worlds") 

Exercise.
Repeat everything below word for word.

Given.
<<<
Computed reactions and barriers (gas phase, electronic energies; reactants and products apart)

CP(C)C1=[CH:1][CH2:2]1.[BH3:3]>>CP(C)/C(=[CH:1]/[BH2:3])[CH3:2]
broken C1–C2, B3–H4; formed C1–B3, C2–H4
barrier 7.9 ± 0.5 kcal/mol, ΔE -68.4 ± 0.5 kcal/mol

* * *

F[B:3](F)[F:4].S[C:2]1=[CH:1]C1>>F[B:3](F)[C@@H:1]1C[C@:2]1(S)[F:4]
broken B3–F4; formed C1–B3, C2–F4
barrier 17.9 ± 0.6 kcal/mol, ΔE -5.9 ± 0.6 kcal/mol

C1=C([SH:1])C1.F[B:2](F)[F:3]>>F[B:2](F)[S:1]C1=CC1.[FH:3]
broken S1–H4, B2–F3; formed S1–B2, H4–F3
barrier 33.7 ± 0.6 kcal/mol, ΔE 19.8 ± 0.6 kcal/mol

F[B:2](F)[F:3].SC1=[CH:1]C1>>F[B-:2](F)=[C:1]1CC1=[SH+].[FH:3]
broken C1–H4, B2–F3; formed C1–B2, H4–F3
barrier 44.0 ± 0.6 kcal/mol, ΔE 22.2 ± 0.6 kcal/mol

C1=C([SH:2])[CH2:1]1.F[B:3](F)F>>F[B-:3](F)(F)[S+:2]=C1C=[CH:1]1.[H:4][H:5]
broken C1–H4, S2–H5; formed S2–B3, H4–H5
barrier 62.1 ± 0.6 kcal/mol, ΔE 16.4 ± 0.6 kcal/mol

* * *

CC(C)[C:2]1=[CH:1]C1.F[B:3](F)[F:4]>>CC(C)[C@@:2]1([F:4])C[C@@H:1]1[B:3](F)F
broken B3–F4; formed C1–B3, C2–F4
barrier 21.1 ± 0.7 kcal/mol, ΔE -10.2 ± 0.7 kcal/mol

CC(C)[C:1]1=C[CH2:2]1.F[B:3](F)[F:4]>>CC(C)/[C:1](=C/[CH2:2][B:3](F)F)[F:4]
broken C1–C2, B3–F4; formed C1–F4, C2–B3
barrier 27.8 ± 0.7 kcal/mol, ΔE -15.9 ± 0.7 kcal/mol

CC(C)C1=[CH:1]C1.F[B:2](F)[F:3]>>CC(C)C1=[C:1]([B:2](F)F)C1.[FH:3]
broken C1–H4, B2–F3; formed C1–B2, H4–F3
barrier 45.8 ± 0.7 kcal/mol, ΔE 22.9 ± 0.7 kcal/mol

* * *

CC(=O)[C:2]1=[CH:1]C1.F[B:3](F)[F:4]>>CC(=O)[C@:2]1([B:3](F)F)C[C@H:1]1[F:4]
broken B3–F4; formed C1–F4, C2–B3
barrier 25.3 ± 0.7 kcal/mol, ΔE -9.1 ± 0.7 kcal/mol

* * *

F[B:3](F)[F:4].O[C:2]1=[CH:1]C1>>O[C@@:2]1([F:4])C[C@@H:1]1[B:3](F)F
broken B3–F4; formed C1–B3, C2–F4
barrier 11.7 ± 0.6 kcal/mol, ΔE -13.8 ± 0.6 kcal/mol

F[B:2](F)[F:3].OC1=[CH:1]C1>>OC1=[C:1]([B:2](F)F)C1.[FH:3]
broken C1–H4, B2–F3; formed C1–B2, H4–F3
barrier 42.0 ± 0.6 kcal/mol, ΔE 20.6 ± 0.6 kcal/mol

* * *

CC(C)(C)[C:2]1=[CH:1]C1.F[B:3](F)[F:4]>>CC(C)(C)[C@:2]1([F:4])C[C@H:1]1[B:3](F)F
broken B3–F4; formed C1–B3, C2–F4
barrier 17.6 ± 0.8 kcal/mol, ΔE -9.0 ± 0.8 kcal/mol

CC(C)(C)[C:2]1=[CH:1]C1.F[B:3](F)[F:4]>>CC(C)(C)[C@:2]1([B:3](F)F)C[C@H:1]1[F:4]
broken B3–F4; formed C1–F4, C2–B3
barrier 27.5 ± 0.8 kcal/mol, ΔE -2.8 ± 0.8 kcal/mol

CC(C)(C)C1=[CH:1]C1.F[B:2](F)[F:3]>>CC(C)(C)C1=[C:1]([B:2](F)F)C1.[FH:3]
broken C1–H4, B2–F3; formed C1–B2, H4–F3
barrier 45.9 ± 0.8 kcal/mol, ΔE 22.8 ± 0.8 kcal/mol

CC(C)(C1=CC1)[CH3:1].F[B:2](F)[F:3]>>CC(C)(C1=CC1)[CH2:1][B:2](F)F.[FH:3]
broken C1–H4, B2–F3; formed C1–B2, H4–F3
barrier 61.3 ± 0.8 kcal/mol, ΔE 31.6 ± 0.8 kcal/mol

* * *

COC[C:1]1=C[CH2:2]1.F[B:3](F)[F:4]>>COC/[C:1](=C/[CH2:2][B:3](F)F)[F:4]
broken C1–C2, B3–F4; formed C1–F4, C2–B3
barrier 34.3 ± 0.8 kcal/mol, ΔE -15.3 ± 0.7 kcal/mol

* * *

C[Si:2](C)(C)[C:1]1=CC1.F[B:3](F)[F:4]>>C[Si:2](C)(C)[F:4].F[B:3](F)[C:1]1=CC1
broken C1–Si2, B3–F4; formed C1–B3, Si2–F4
barrier 30.6 ± 0.8 kcal/mol, ΔE -3.9 ± 0.8 kcal/mol

C[Si](C)(C)C1=C[CH2:1]1.F[B:2](F)[F:3]>>C[Si](C)(C)C1=C[CH:1]1[B:2](F)F.[FH:3]
broken C1–H4, B2–F3; formed C1–B2, H4–F3
barrier 47.8 ± 0.8 kcal/mol, ΔE 27.2 ± 0.8 kcal/mol

* * *

C1=[CH:3]C[CH:4]=C1.C1[CH:1]=[CH:2]1>>C1=C[C@H:4]2C[C@@H:3]1[C@H:1]1C[C@H:2]12
formed C1–C3, C2–C4
barrier 8.5 ± 0.3 kcal/mol, ΔE -47.3 ± 0.3 kcal/mol

C1=C[CH2:1]1.C1=[CH:2]C[CH:3]=C1>>C1=C[CH:1]1[CH:2]1C=C[CH2:3]C1
broken C1–H4; formed C1–C2, H4–C3
barrier 53.0 ± 0.3 kcal/mol, ΔE -20.5 ± 0.3 kcal/mol

* * *
>>>

Solution.
Computed reactions and barriers (gas phase, electronic energies; reactants and products apart)

CP(C)C1=[CH:1][CH2:2]1.[BH3:3]>>CP(C)/C(=[CH:1]/[BH2:3])[CH3:2]
broken C1–C2, B3–H4; formed C1–B3, C2–H4
barrier 7.9 ± 0.5 kcal/mol, ΔE -68.4 ± 0.5 kcal/mol

* * *

F[B:3](F)[F:4].S[C:2]1=[CH:1]C1>>F[B:3](F)[C@@H:1]1C[C@:2]1(S)[F:4]
broken B3–F4; formed C1–B3, C2–F4
barrier 17.9 ± 0.6 kcal/mol, ΔE -5.9 ± 0.6 kcal/mol

C1=C([SH:1])C1.F[B:2](F)[F:3]>>F[B:2](F)[S:1]C1=CC1.[FH:3]
broken S1–H4, B2–F3; formed S1–B2, H4–F3
barrier 33.7 ± 0.6 kcal/mol, ΔE 19.8 ± 0.6 kcal/mol

F[B:2](F)[F:3].SC1=[CH:1]C1>>F[B-:2](F)=[C:1]1CC1=[SH+].[FH:3]
broken C1–H4, B2–F3; formed C1–B2, H4–F3
barrier 44.0 ± 0.6 kcal/mol, ΔE 22.2 ± 0.6 kcal/mol

C1=C([SH:2])[CH2:1]1.F[B:3](F)F>>F[B-:3](F)(F)[S+:2]=C1C=[CH:1]1.[H:4][H:5]
broken C1–H4, S2–H5; formed S2–B3, H4–H5
barrier 62.1 ± 0.6 kcal/mol, ΔE 16.4 ± 0.6 kcal/mol

* * *

CC(C)[C:2]1=[CH:1]C1.F[B:3](F)[F:4]>>CC(C)[C@@:2]1([F:4])C[C@@H:1]1[B:3](F)F
broken B3–F4; formed C1–B3, C2–F4
barrier 21.1 ± 0.7 kcal/mol, ΔE -10.2 ± 0.7 kcal/mol

CC(C)[C:1]1=C[CH2:2]1.F[B:3](F)[F:4]>>CC(C)/[C:1](=C/[CH2:2][B:3](F)F)[F:4]
broken C1–C2, B3–F4; formed C1–F4, C2–B3
barrier 27.8 ± 0.7 kcal/mol, ΔE -15.9 ± 0.7 kcal/mol

CC(C)C1=[CH:1]C1.F[B:2](F)[F:3]>>CC(C)C1=[C:1]([B:2](F)F)C1.[FH:3]
broken C1–H4, B2–F3; formed C1–B2, H4–F3
barrier 45.8 ± 0.7 kcal/mol, ΔE 22.9 ± 0.7 kcal/mol

* * *

CC(=O)[C:2]1=[CH:1]C1.F[B:3](F)[F:4]>>CC(=O)[C@:2]1([B:3](F)F)C[C@H:1]1[F:4]
broken B3–F4; formed C1–F4, C2–B3
barrier 25.3 ± 0.7 kcal/mol, ΔE -9.1 ± 0.7 kcal/mol

* * *

F[B:3](F)[F:4].O[C:2]1=[CH:1]C1>>O[C@@:2]1([F:4])C[C@@H:1]1[B:3](F)F
broken B3–F4; formed C1–B3, C2–F4
barrier 11.7 ± 0.6 kcal/mol, ΔE -13.8 ± 0.6 kcal/mol

F[B:2](F)[F:3].OC1=[CH:1]C1>>OC1=[C:1]([B:2](F)F)C1.[FH:3]
broken C1–H4, B2–F3; formed C1–B2, H4–F3
barrier 42.0 ± 0.6 kcal/mol, ΔE 20.6 ± 0.6 kcal/mol

* * *

CC(C)(C)[C:2]1=[CH:1]C1.F[B:3](F)[F:4]>>CC(C)(C)[C@:2]1([F:4])C[C@H:1]1[B:3](F)F
broken B3–F4; formed C1–B3, C2–F4
barrier 17.6 ± 0.8 kcal/mol, ΔE -9.0 ± 0.8 kcal/mol

CC(C)(C)[C:2]1=[CH:1]C1.F[B:3](F)[F:4]>>CC(C)(C)[C@:2]1([B:3](F)F)C[C@H:1]1[F:4]
broken B3–F4; formed C1–F4, C2–B3
barrier 27.5 ± 0.8 kcal/mol, ΔE -2.8 ± 0.8 kcal/mol

CC(C)(C)C1=[CH:1]C1.F[B:2](F)[F:3]>>CC(C)(C)C1=[C:1]([B:2](F)F)C1.[FH:3]
broken C1–H4, B2–F3; formed C1–B2, H4–F3
barrier 45.9 ± 0.8 kcal/mol, ΔE 22.8 ± 0.8 kcal/mol

CC(C)(C1=CC1)[CH3:1].F[B:2](F)[F:3]>>CC(C)(C1=CC1)[CH2:1][B:2](F)F.[FH:3]
broken C1–H4, B2–F3; formed C1–B2, H4–F3
barrier 61.3 ± 0.8 kcal/mol, ΔE 31.6 ± 0.8 kcal/mol

* * *

COC[C:1]1=C[CH2:2]1.F[B:3](F)[F:4]>>COC/[C:1](=C/[CH2:2][B:3](F)F)[F:4]
broken C1–C2, B3–F4; formed C1–F4, C2–B3
barrier 34.3 ± 0.8 kcal/mol, ΔE -15.3 ± 0.7 kcal/mol

* * *

C[Si:2](C)(C)[C:1]1=CC1.F[B:3](F)[F:4]>>C[Si:2](C)(C)[F:4].F[B:3](F)[C:1]1=CC1
broken C1–Si2, B3–F4; formed C1–B3, Si2–F4
barrier 30.6 ± 0.8 kcal/mol, ΔE -3.9 ± 0.8 kcal/mol

C[Si](C)(C)C1=C[CH2:1]1.F[B:2](F)[F:3]>>C[Si](C)(C)C1=C[CH:1]1[B:2](F)F.[FH:3]
broken C1–H4, B2–F3; formed C1–B2, H4–F3
barrier 47.8 ± 0.8 kcal/mol, ΔE 27.2 ± 0.8 kcal/mol

* * *

C1=[CH:3]C[CH:4]=C1.C1[CH:1]=[CH:2]1>>C1=C[C@H:4]2C[C@@H:3]1[C@H:1]1C[C@H:2]12
formed C1–C3, C2–C4
barrier 8.5 ± 0.3 kcal/mol, ΔE -47.3 ± 0.3 kcal/mol

C1=C[CH2:1]1.C1=[CH:2]C[CH:3]=C1>>C1=C[CH:1]1[CH:2]1C=C[CH2:3]C1
broken C1–H4; formed C1–C2, H4–C3
barrier 53.0 ± 0.3 kcal/mol, ΔE -20.5 ± 0.3 kcal/mol

* * *